# Input
~~~
Calculated reaction path (electronic energies, gas phase; ±3 kJ/mol)

FC1=CC(C(F)F)C1 → C=C(F)/C=C\C(F)F (ring opening)

13
reactant, positions in Å
C 1.202 -0.656 -0.044
C 0.499 -1.196 0.951
C -0.524 -0.115 1.094
C 0.271 0.546 -0.079
F 0.624 -2.315 1.646
C -0.525 0.686 -1.342
F 0.290 1.047 -2.369
F -1.452 1.673 -1.207
H 2.079 -0.923 -0.608
H -1.551 -0.391 0.858
H -0.496 0.444 2.026
H 0.723 1.506 0.168
H -1.042 -0.231 -1.628

13
transition state, 157 kJ/mol above the reactant
C 1.283 -0.486 0.126
C 0.323 -1.159 0.821
C -0.710 -0.271 1.201
C 0.592 0.692 -0.279
F 0.267 -2.470 1.071
C -0.493 0.631 -1.299
F 0.036 0.979 -2.512
F -1.468 1.548 -1.056
H 2.334 -0.702 0.016
H -1.747 -0.590 1.246
H -0.450 0.589 1.796
H 1.077 1.667 -0.264
H -0.944 -0.354 -1.397

13
product, -19 kJ/mol relative to the reactant
C 1.160 -0.296 0.301
C 0.099 -1.127 0.863
C -1.142 -0.783 1.196
C 0.999 0.662 -0.617
F 0.518 -2.390 1.087
C -0.294 0.983 -1.281
F -0.050 1.415 -2.544
F -0.929 2.005 -0.635
H 2.152 -0.506 0.677
H -1.813 -1.513 1.620
H -1.467 0.236 1.078
H 1.845 1.248 -0.949
H -0.982 0.142 -1.330

Bond lengths, start to saddle to product (Å; atoms in order): C3–C4 1.56, 2.19, 3.16


CCC#CC(C)(C)CS → C=S.CCC=C=C(C)C

23
reactant, positions in Å
C 1.458 1.171 -3.014
C 0.011 1.305 -2.541
C -0.206 0.659 -1.246
C -0.343 0.103 -0.183
C -0.501 -0.565 1.118
C -1.995 -0.711 1.434
C 0.152 -1.946 1.076
C 0.122 0.310 2.219
S 1.896 0.637 2.063
H 2.140 1.621 -2.294
H 1.729 0.124 -3.124
H 1.593 1.667 -3.974
H -0.261 2.359 -2.465
H -0.662 0.862 -3.276
H -2.489 -1.300 0.663
H -2.479 0.263 1.484
H -2.123 -1.217 2.392
H 1.215 -1.866 0.860
H 0.029 -2.442 2.041
H -0.317 -2.559 0.307
H 0.011 -0.198 3.178
H -0.411 1.257 2.278
H 1.813 1.248 0.876

23
transition state, 185 kJ/mol above the reactant
C 1.978 1.142 -2.645
C 0.524 1.391 -2.254
C 0.241 0.885 -0.879
C -0.537 0.058 -0.297
C -0.859 -0.695 0.804
C -2.238 -0.567 1.411
C -0.281 -2.098 0.843
C 0.222 0.319 2.166
S 1.639 1.120 1.723
H 2.654 1.614 -1.934
H 2.196 0.076 -2.656
H 2.183 1.546 -3.634
H 0.320 2.463 -2.277
H -0.152 0.916 -2.962
H -2.932 -1.236 0.901
H -2.614 0.450 1.330
H -2.212 -0.854 2.462
H 0.777 -2.084 0.588
H -0.402 -2.527 1.837
H -0.804 -2.743 0.137
H 0.347 -0.617 2.699
H -0.600 0.933 2.520
H 0.931 1.289 -0.008

23
product, +108 kJ/mol relative to the reactant
C 1.767 1.189 -2.742
C 0.393 1.397 -2.112
C 0.401 1.082 -0.641
C -0.275 0.107 -0.087
C -0.952 -0.869 0.469
C -2.341 -0.660 1.010
C -0.378 -2.252 0.612
C 0.763 0.492 2.888
S 2.199 1.189 2.680
H 2.518 1.803 -2.248
H 2.076 0.148 -2.652
H 1.756 1.454 -3.798
H 0.086 2.437 -2.250
H -0.349 0.774 -2.609
H -3.045 -1.341 0.530
H -2.681 0.360 0.850
H -2.369 -0.874 2.081
H 0.641 -2.301 0.239
H -0.383 -2.557 1.661
H -0.986 -2.977 0.068
H 0.667 -0.573 3.077
H -0.161 1.059 2.851
H 1.034 1.696 -0.005

Bond lengths, start to saddle to product (Å; atoms in order): C5–C8 1.54, 2.01, 3.26; S9–H23 1.34, 1.88, 2.97; C3–H23 2.99, 1.18, 1.09

-----

Computed reactions and their energies (electronic energies, gas phase; reactants and products apart; closed-shell steps only)

**C/C=C(N)/C(C)=C(\N)CON**

| product | reaction energy (kcal/mol) | kind |
|---|---|---|
| CC/C(N)=C(/C)C(=N)CON | -1.8 ± 0.8 | [1,5] hydrogen shift |
| CC=C=C(C)C(=N)CON.N | 27.8 ± 0.8 | loss of ammonia |
| CCC(=N)C(C)C(=N)CON | -3.4 ± 0.8 |  |
| C/C=C(\N)C(C)C(=N)CON | -2.6 ± 0.8 |  |


**CCOSCOCBr**

| product | reaction energy (kcal/mol) | kind |
|---|---|---|
~~~

# To do
How many lines above contain "their"?

# Result
1

As of today, humankind has consumed all of Earth’s natural resources for 2021. This year, Overshoot Day is on July 29 – meaning from now until the end of the year, we are in an ‘ecological deficit’.
What is Overshoot Day?
Overshoot Day marks the date when the global population’s demand for natural resources exceeds what Earth can regenerate in that year. To keep up, we liquidate stocks of ecological resources and accumulate waste – mostly carbon dioxide.
The date is calculated by international non-profit Global Footprint Network (GFN).
In the last year, our ecological footprint has risen by 6.6 percent, GFN says. Humanity now uses 74 percent more resources than what the planet can regenerate annually, or 1.7 Earths.
We hit Overshoot Day almost a month later, on August 22, last year. The pandemic led to a significant decline in carbon emissions as entire countries went into lockdown. Overshoot Day moving to a later date is a rare occurrence; since it started being recorded in 1970, the day has typically, and concerningly, moved forward.
GFN also calculates when the day would land if the world’s population consumed like specific countries.
For instance, Overshoot Day would have occurred on December 18 if we all consumed like Indonesia does. In contrast, if we lived like the population of the US and Canada, it would be as early as March 14. In fact, if the world’s population lived like the US, we would need five Earths to sustain it.
Amazon rainforest

GFN also noted a 0.5 percent decline in global forest biocapacity since 2020, predominantly due to deforestation in the Amazon rainforest.
The Amazon basin lost more than 2 million hectares of primary forest cover in 2020, according to a report by the Monitoring of the Andean Amazon Project (MAAP).
A recent study concluded that for the first time, the Amazon is expelling more carbon dioxide than it absorbs. The rainforest once helped slow down the effects of climate change by soaking up emissions. But now, it exudes a billion tons of carbon dioxide a year.
A great deal of the emissions stem from fires set intentionally to clear land for animal agriculture. Primarily, raising livestock for beef and growing soy.
But a significant amount of the soy is circulated back into the meat industry. According to WWF, nearly 80 percent of the world’s soybean is fed to livestock.
‘Ecological emergency’
Later this year, Glasgow will host the 2021 United Nations Climate Change Conference.
Susan Aitken, the Leader of Glasgow City Council, voiced concern over this year’s Overshoot Day. “With almost half a year remaining, we will already have used up our quota of the Earth’s biological resources for 2021 by July 29th.
“If we need reminding that we’re in the grip of a climate and ecological emergency, Earth Overshoot Day is it.”
She reiterated that we must ‘make the decisions that will deliver our planet on a safer and more sustainable future’.